Search Results for: Pakistan

Suicide Bomber targets U.S. Ambassador’s convoy in Kabul

Aftermath of the Kabul suicide bombing. Image Courtesy of VSSA. Click map to view. Ambassador not in convoy, Taliban’s Mullah Dadullah claims responsibility After months of calm following a summer campaign of suicide and roadside bombings in the capital of Kabul, the Taliban conducted another suicide attempt inside the city. The target was Ronald Neumann, […]


ISAF forces killed Mullah Jamaluddin, the deputy Taliban commander of Garmsir district in Helmand. The Bakwa district police commander and 8 policemen were killed in an IED attack in Farah. Three suicide bombers killed 4 civilians in Helmand and Kandahar. The Kandahar bomber crossed the border from Pakistan.

Al Qaeda

[UPDATE2] The Arabic newspaper al-Hayat reported Afghan security forces captured Sidi Abtar, who is said by Pakistani intelligence sources to be a close aide to Osama bin Laden, in Nuristan province. “The man, identified as Sidi Akbar, is accused of not only helping the al Qaeda leader escape but also of having hosted him in […]


Twelve police and 10 Taliban were killed in clashes in Kandahar and Farah over the weekend. The US is deploying the ‘Shadow Wolves,’ which includes members of the Navajo, Sioux, Lakota and Apache Indian tribes, to hunt Taliban in on the Pakistani border. Thirty members of Hizb-i-Islami are joining the peace process.

A cross border raid into Waziristan; Achilles update

Map of ISAF Mission in Afghanistan. Click to Enlarge. Deputy Taliban commander in Waziristan captured by Task Force 145; Taliban commander arrested in Kandahar; Tora Bora Front cell broken up; Achilles update As NATO and Afghan forces are on the offensive in northern Helmand province, U.S. special forces have conducted a cross border raid in […]


Taliban commander and suicide cell leader Mullah Mahmood was captured in Kandahar while wearing a Burka. A ” (bomb-making) expert and logistics officer for the Tora Bora Front” was captured in Jalalabab, while five more al Qaeda were arrested in Khost. Canada is providing 200 troops as a blocking force for Operation Achilles in Helmand […]

Keeping the Waziristan Accord

Business as usual as the situation in Pakistan deteriorates Pakistan’s Northwest Frontier Province and Federally Administered Tribal Areas The U.S. pressure campaign to get Pakistan to clean up the Taliban and al Qaeda strongholds in the western and southern provinces has had a limited effect at best. After arresting Mullah Obaidullah and two other senior […]

Operation Achilles: NATO’s offensive in Helmand province

Map of ISAF Mission in Afghanistan. Click to Enlarge. About 5,500 NATO and Afghan troops go on the pffensive in northern Helmand province As mentioned previously, NATO is not waiting for the spring to react to the expected Taliban offensive. The NATO led International Security Assistance Force has announced Operation Achilles the first large scale […]

Al Qaeda

Where Is Al Qaeda Now? – Experts Say Group Is Reorganizing In Pakistan With Young Leaders And Murky Goals


The Taliban have acknowledged that Mullah Obaidullah is in Pakistani custody. The Taliban claim to have captured Nawzad district in Helmand. Kabul police arrested 6 members of a ‘terror squad’ in Kabul. Two Afghan forest rangers were killed and 7 captured by the Taliban. Nine civilians were killed during an airstrike in Kapisa. Over 2,000 […]

NATO’s Winter Offensive in Afghanistan, continued

Fighting in Helmand, Kunar, two of the most dangerous provinces, initiated by NATO forces; Taliban ambush in Nangarhar Map of ISAF Mission in Afghanistan. Click to Enlarge. While the Taliban has geared up for their yearly spring offensive, NATO forces have declined to remain on the defensive. NATO forces are currently on the offensive in […]

Talibanistan expands beyond the tribal areas

The Taliban threatens to bombs schools as Musharraf looks the push more ‘peace deals’ Pakistan’s Northwest Frontier Province and Federally Administered Tribal Areas Western Pakistan’s decent into a Taliban state becomes more and more apparent as each day passes. For well over the past year we warned that not only were the tribal areas and […]


India renews pressure on Pakistan over militants


Police arrested 7 suspects for involvement in the Samjhauta train bombing. Pakistan forcefully evacuated 7 Pakistanis wounded in the bombing. India will question Pakistan’s support of Lashkar-e-Toiba and Jaish-e-Moahmmed leaders during the first Indo-Pak Joint Terror Mechanism meeting.


The Samjhauta train bombing suspects used napalm and timers for the devices. India suspects the bombers were conducted by Jammat-ud-Dawa, the successor to Lashkar- e-Taiba. Indian police are investigating a link to Kashmir. India will not conduct a joint investigation with Pakistan


India security officials suspect Pakistani based “sleeper cells of Lashker-e-Taiba and Jaish-e-Mohammed” are responsible for yesterday’s deadly train bombing which killed 68. Sketches of the suspects have been released. Police are looking at a possible link to last year’s Ahmedabad railway station bombing, which has not been solved. The Indian Army is deploying to rail […]

Bombs detonated on the Samjhauta Express

Aftermath of the Samjhauta Express bombing. Click to view more images at the Hindustan Times. Two bombs kill 67, 15 wounded, 12 critical on Pakistani-Indian rail India has suffered yet another mass-casualty attack on its rail lines. Terrorists planted up to five bombs on the Samjhauta Express, a rail that transports travelers to and from […]


Sixty-five Indians were killed in a bombing of a train heading to Pakistan. Two suitcases filled with explosives have been discovered. Indian security expert B Raman notes the similarities to the Mumbai and Malegaon attacks, and suspects the attack is meant to derail the Indian-Pakistani peace talks.


The Taliban executed three ‘spies’, beheading two and hanging one, in the Grishk district of Helmand province. Seven police were wounded in a landmine explosion in Farah province. One Taliban was killed and five captured during operations in Nangarhar and Paktika. Pakistan urges Afghanistan to negotiate with the Taliban.

More bombings in Talibanistan

Pakistan’s Northwest Frontier Province and Federally Administered Tribal Areas Suicide and roadside bombings continue in Quetta, Tank, Bajaur as the government continues to appease the Taliban The deadly Taliban insurgency continues to strike at the Pakistani government in the southwestern province of Baluchistan and the the Northwest Frontier Province. Today, a suicide bomber detonated in […]

Saudi Arabia

Pakistan to play a pivotal role in Saudi strategy to build a strong Sunni block to counter Iran

The NATO Winter Offensive in Afghanistan

NATO doesn’t wait for the Taliban’s spring offensive as the Taliban attempts to seize Helmand province, launches Operation Kryptonite Map of ISAF Mission in Afghanistan. Click to Enlarge. NATO forces and the Taliban aren’t waiting for the snows to melt in the mountain passes, and are battling it out in the southern province of Helmand. […]


Anxiety grows on Iran’s eastern border – Rumours grow over Iranian interest in Taliban heartlands of southern Afghanistan and tribal regions of Pakistan

Baghdad bombings, al Qaeda and the insurgency

The National Intelligence Estimate gets it wrong A map of the Sunni Islamic State from an al Qaeda video. Image from MEMRI. A pair of bombs ripped through a predominately Shia market in eastern Baghdad, killing at least 80 and wounding hundreds. While no group has claimed responsibility for the attack, the likely culprit is […]


US troops captured 2 al Qaeda operatives in Nangahar province, in a region 12 miles from the Pakistani border. Eight police were killed in bombing attacks. Germany approved the deployment of Tornado jets for surveillance missions, “but they would not be allowed to use their bombs or missiles to carry out attacks.” NATO is unlikely […]

Suicide bombing at Islamabad airport

Baitullah Mehsud, covered, signs the South Waziristan peace agreement in 2005. (BBC Urdu Edition) Click photo to view. Another suicide bombing in the capital confirms a suicide campaign is underway; Prime Minister Aziz may have been the target Pakistan has been hit with its sixth targeted bombing in less than two weeks. Today’s attack was […]

Al Qaeda

Spanish authorities arrested Mbark El Jaafari, a Moroccan with links to al Qaeda and GSPC (now al Qaeda in the Maghreb) who recruited suicide bombers for Iraq, in Catalonia. al Qaeda linked Jaish-i-Mohamed, a Pakistani terrorist group, “has made Spain’s northeastern region of Catalonia its principle European base” and “sought jihadi recruits in Spanish mosques.”


Twenty Taliban were killed by police in Farah, while another 7 were killed in fighting in Paktika. Pakistani President Pervez Musharraf again claims Mullah Omar is in Afghanistan, not Pakistan.

Musa Qala and the NATO offensive

The Brits concede Musa Qala is under Taliban control, the US said it will retake it, and NATO plans to prevent a Taliban offensive. Map of ISAF Mission in Afghanistan. Click to Enlarge. The BBC reports the Taliban have finally taken the town of Musa Qala in Helmand province. “Two residents of Musa Qala estimated […]

Mohammed Jamal Khalifa, Osama bin Laden’s brother-in-law, killed in Madagascar

Mohammed Jamal Khalifa. (CBS Photo). Click photo to view. Khalifa had an extensive history in funding, plotting al Qaeda terrorist activities; Task Force 145 likely scored the kill Mohammed Jamal Khalifa, one of Osama bin Laden’s brother-in-laws with deep roots in al Qaeda as a financier and facilitator, has been killed in his bedroom in […]

Task:
Count the lines below that hold "Calculated"?

Data:
Calculated reaction path (electronic energies, gas phase; ±0.8 kcal/mol)

CN1CPC(F)O/C(=C/O)O1 → CN(C/P=C/F)OC(=O)CO

Start (Å)
C -1.65 -0.50 -1.71
N -0.72 0.11 -0.77
C -1.41 0.44 0.48
P -0.39 1.00 1.92
C 0.69 -0.50 2.23
F 1.37 -0.26 3.40
O 1.69 -0.82 1.29
C 1.39 -0.48 0.01
C 2.19 0.28 -0.74
O 1.89 0.64 -2.02
O 0.20 -0.99 -0.45
H -1.11 -0.78 -2.61
H -2.14 -1.38 -1.29
H -2.40 0.25 -1.96
H -2.09 1.25 0.25
H -2.01 -0.41 0.83
H 0.56 1.76 1.21
H 0.05 -1.37 2.39
H 3.12 0.66 -0.35
H 0.93 0.62 -2.09

Saddle point (Å), 35.3 kcal/mol above the start
C -1.60 -0.61 -1.76
N -0.65 0.00 -0.84
C -1.30 0.35 0.42
P -0.18 1.10 1.73
C 0.45 -0.39 2.38
F 1.24 -0.30 3.45
O 1.81 -1.08 1.07
C 1.46 -0.57 -0.02
C 1.94 0.67 -0.46
O 1.63 1.23 -1.65
O 0.28 -1.08 -0.54
H -1.08 -0.91 -2.66
H -2.08 -1.49 -1.31
H -2.36 0.13 -2.00
H -2.06 1.10 0.18
H -1.81 -0.52 0.85
H 1.01 1.23 0.67
H -0.08 -1.34 2.33
H 2.88 1.00 -0.04
H 0.68 1.02 -1.78

Product (Å), -10.6 kcal/mol from the start
C -1.42 -0.49 -1.69
N -0.64 0.06 -0.58
C -1.50 0.27 0.59
P -0.64 1.19 1.96
C -0.12 -0.16 2.81
F 0.58 -0.03 3.94
O 2.29 -1.52 0.39
C 1.57 -0.70 -0.11
C 2.05 0.64 -0.64
O 1.56 0.99 -1.91
O 0.24 -1.02 -0.20
H -0.74 -0.70 -2.51
H -1.94 -1.40 -1.40
H -2.14 0.26 -2.00
H -2.33 0.90 0.26
H -1.92 -0.68 0.94
H 1.81 1.39 0.12
H -0.29 -1.20 2.55
H 3.13 0.56 -0.70
H 0.62 1.16 -1.78

Changing bonds at start, saddle and product (Å; atoms numbered as listed): P4-H17 1.41, 1.60, 3.06; C5-O7 1.41, 2.01, 3.68; C9-H17 2.94, 1.57, 1.09

Answer:
1